A motion is a specific type of legal document that asks the court grant some type of relief to the filing party in an ongoing legal case. There are many different types of motions you can use to move the case along or, in some cases, have the case dismissed entirely. The type of motion you use depends on what you want the court to do in a specific case.
Examples of Court Motions
There are many types of motions that can be filed in any court case. For example, you can file a motion to extend a deadline, to postpone a hearing to a later date or to ask for a rehearing. The key is to know what you want the court to do.
Two popular motions filed during a civil case are a motion to dismiss and a motion for summary judgment. In a motion to dismiss, you can ask the court to drop the case for specified reasons. A motion for summary judgment asks the court to declare you the winner of the lawsuit without having to go through a full trial.
+++
[1,6] hydrogen shift, calculated barrier and reaction energy (electronic energies, gas phase; closed-shell steps only; ±0.5 kcal/mol)

barrier, reaction energy in kcal/mol
O=C([O-])CC(=O)C(=O)O>>O=C(O)CC(=O)C(=O)[O-]  4  -17
CC(=O)C(=O)CC(=O)[O-]>>C=C([O-])C(=O)CC(=O)O  20  15
CC(=O)OCC(=O)/C=C(/C)[O-]>>C=C([O-])OC/C(O)=C/C(C)=O  35  27
C=C1OCN=C=C1F>>CC1=C(F)[C]N=CO1  59  -8
C#CC(=O)CC(=O)[O-]>>[C-]#CC(=O)CC(=O)O  24  9
+++
Typically, you will need to back up these motions with a written legal brief that explains to the court why you are entitled to the relief you are seeking. These briefs are also known as memoranda of law, and they spell out the legal reasons that support your motion.
Basic Elements of a Motion
A motion must include a caption at the top of the page that includes the name of the court, the case number and the names of the parties. Be sure to check your court's rules to make sure no other information is required.
Be sure to title the motion; for example, a motion to dismiss a lawsuit might be titled Defendant’s Motion to Dismiss. Your motion should also include specific information regarding the facts of the case and the specific law that governs your case.
How to File a Motion
Motions are typically filed with the same court that is hearing your case. It is important to note that different court systems (federal, state and local) may have different and specific requirements for filing motions. Therefore, it is critical that you look up the court’s rules so you can fully understand what you need to include in your motion.
Once you have prepared your motion and the accompanying brief, if required, and you are ready to file the documents with the court, make several copies. You will have to file the motion with the court clerk and serve copies on all other parties in the case so they will have an opportunity to respond to your motion. You should also ask the clerk to stamp a copy for your own records.
Hearings on the Motion
Some motions require a court hearing, while others do not. You can request a hearing on the motion, but typically, the decision to hold a hearing is made by the judge. In the case of motions that do not require hearings, the judge makes the decision purely on the written documentation and legal arguments submitted to the court by all parties.
If the court holds a hearing on the motion, it will consider all arguments made by the parties, along with the documentation submitted, to decide on a course of action and render a ruling. The judge will sign a document called an order, which sets forth how she ruled on the motion. The order is binding on all parties.
Legal Motion Procedure Example
If a plaintiff files a lawsuit against a defendant and the defendant files a motion to dismiss the case, the plaintiff will have an opportunity to file a response. The judge will review the motion and the response, and he may also hold oral argument on the motion. When he renders his decision, he will sign an order; if he agreed with the defendant, the order will say that the case is dismissed. If he agreed with the plaintiff, the order will say that the motion was denied, which means the case will move forward.
Read More: Types of Legal Motions
- You can find examples of legal motions in a legal library.
- Make sure that you use the correct number for the law which you are citing.
Writer Bio
Melissa McCall is an accomplished lawyer, science journalist and legal analyst. She graduated cum laude from Syracuse University in 2003 and spent two years as a Judicial Law Clerk, followed by 2 years at a general litigation firm and a brief stint as the Director of Environmental Protection for the Virgin Islands. Since leaving the US Virgin Islands, she has worked as a legal recruiter, legal writer and legal analyst.